Adiabatic cooling – definition, types, advantages, limitations – A Complete Guide

Adiabatic Cooling

What is adiabatic cooling?

Adiabatic cooling is a process that involves the reduction of heat by the expansion of a gas or vapour. It occurs when a gas or vapour is allowed to expand without exchanging heat with its surroundings.

This causes them to lose energy and undergo cooling.

Adiabatic cooling works through the relationship between pressure and temperature. When a gas or vapour is compressed without heat exchange, its temperature increases. This is because their molecules forcibly move closer together, which increases the energy.

In contrast, when a gas or vapour is expanded, the opposite process takes place. The molecules expand, doing 'work' on their surroundings, which reduces their energy and temperature.

Take air as an example. As it rises in the atmosphere, it expands because the pressure is lower at higher altitudes. As a result, the air loses energy and cools. Therefore, the temperature usually decreases with increasing altitude.

Know, however, that a perfect adiabatic transformation is not possible in nature. This is because some kind of heat exchange always takes place.

What is the function of adiabatic cooling?

The adiabatic cooling function is primarily about reducing temperature, but it is also useful for increasing humidity.

It is a versatile process that you will use for a variety of applications. It offers relatively high efficiency and produces no emissions. This makes it ​​a good option for eco-friendly cooling solutions.

It can either support the main cooling system or replace it completely.

Where does adiabatic cooling occur?

Adiabatic cooling occurs in a wide variety of locations, both natural and artificial like mountain peaks, engines or cooling towers. We have already mentioned the atmosphere, but this is not the only example. Other sites of adiabatic transformation include:

  • Mountain peaks - When the wind forces air to rise and fall near the surface of mountains, it undergoes expansion or compression. As a result, its temperature decreases or increases. 
  • Engines - When air is compressed in an engine, its temperature rises. This helps to induce ignition 
  • Cooling towers - They use adiabatic cooling to cool water. First, fans blow warm air onto the water mist. As the water evaporates, it picks up heat from the air, allowing the process to cool. 
  • Humidifiers - Adiabatic cooling is also used to humidify the air.

What is the difference between adiabatic and evaporative cooling?

The main difference between adiabatic and evaporative cooling is water consumption.

In an adiabatic system, water is only used to cool the air that flows through the coolant hoses. Its consumption is in no way related to the amount of heat to be dissipated, but only to the efficiency of the humidification system in combination with the air mass that flows through it.

Furthermore, in an adiabatic system, water cools the air only on the hottest days of the summer period. For most of the year, cooling works on the dry cooler principle.

Evaporative cooling, on the other hand according to the principles of thermodynamics involves the exchange of heat and mass between water and the flowing air/process. The evaporation of water occurs by taking heat away from the air/process, thus lowering its temperature.

In evaporative systems, water consumption is almost constant all year round. It is closely related to the amount of heat that is dissipated.

It is worth noting that many people use the terms “adiabatic cooling” and “evaporative cooling” interchangeably. This is due to two facts:

  1. Both systems operate on a similar principle (water cooling of air). 
  2. “Adiabatic” is a somewhat overused term in industrial refrigeration. Because perfect adiabatic exchange (without heat transfer) is not possible.

How does adiabatic cooling work?

Typical adiabatic cooling works as follows

  1. Draws air from outside. 
  2. Reduces the temperature of the air by evaporating water in its presence. 
  3. Introduces the cooled air to a heat exchanger. 
  4. The heat exchanger eliminates heat energy from the associated process/equipment and transfers it to the cooled air. 
  5. Once heated, the temperature of the circulating air is again reduced by the evaporation process. 
  6. A new cooling cycle begins.
Adiabatic Cooling Operation Diagram

What are the types of adiabatic cooling?

There are three main types of adiabatic cooling - direct adiabatic cooling, indirect adiabatic cooling, two-stage adiabatic cooling.

What is the direct adiabatic cooling?

Direct adiabatic cooling is a process in which there is direct interaction between water and air in the system. The water evaporates directly into the heated air stream to facilitate cooling.

It is the most widely used adiabatic cooling technique in the world.

What is an indirect adiabatic cooling?

Indirect adiabatic cooling is a process in which the water evaporates separately from the air stream to be cooled. Heat exchange takes place at the surface of the tubes through which the hot air flows.

As a result, the temperature decreases without an increase in humidity.

What is the two-stage adiabatic cooling?

Two-stage adiabatic cooling is a process that includes elements of both direct and indirect methods.

The first stage of the process is indirect cooling. The air passes through a heat exchanger, where it releases its temperature to the water without coming into contact with it.

In the second stage, the air flows through the wet pads, similar to a direct system. As a result, it is cooled more deeply and humidified before it enters the desired space.

The combination of the direct and indirect cooling phases allows a greater reduction in temperature than if only one method is used. Therefore, the two-stage system is the most efficient and economical of all those mentioned.

What are the benefits of adiabatic cooling?

The benefits of adiabatic cooling are as follows:

  • energy efficiency, 
  • low installation and running costs, 
  • simple construction, 
  • wide range of applications, 
  • environmental safety.

We explain each of the points below.

Energy efficiency

Adiabatic cooling promotes energy savings. As a rule, only 1 kW of electricity is sufficient to generate 40 kW of cooling power. Moreover, electricity consumption hardly increases on hot days.

The energy efficiency ratio (EER) of this system is approx. 10 times lower than other, more traditional cooling systems.

What about water? Doesn't adiabatic cooling use too much of it?

On the contrary - one cubic metre of water is enough to provide up to 695 kW of cooling power.

Low installation and running costs

Another advantage of adiabatic cooling is the significantly lower cost of installation. Of course, the amount depends on the specifics of the system and its size, but compared to more traditional solutions the cost will be lower.

The same applies to use.

Cooling and ventilation of large buildings is possible with electricity savings. What's more, water consumption levels drop by up to 95% (depending on the specific system and environmental conditions).

Simple construction

The adiabatic cooling system is also simple in its construction when we are talking about a direct system. The whole mechanics are based on passing air through humidified pads.

In indirect and hybrid systems, there are already a bit more complications.

However, adiabatic cooling is nevertheless simpler to build and operate compared to more traditional systems. There is an additional benefit here. Thanks to the simplicity of installation, you will avoid the excessive costs that come with more advanced maintenance.

Wide range of applications

With the development of new adiabatic designs used in liquid cooling and refrigerant condensers, adiabatic cooling systems are finding increasing use in many industries.

Environmental safety

Last but not least, adiabatic cooling is environmentally friendly. The system uses no refrigerants other than water, so it produces no greenhouse gases.

In addition, it requires significantly less electricity and water to operate effectively, thus offering a sustainable way to cool commercial and industrial buildings.

What are the limitations of adiabatic cooling?

Limitations of adiabatic cooling are as follows:

  • lower efficiency in humid climates, 
  • limited cooling capacity, 
  • larger usable area, 
  • noise pollution.

Below we explain where the above disadvantages come from.

Lower efficiency in humid climates

As the air in humid climates is already saturated with water vapour to some extent, the effect of adiabatic cooling is worse. This is because the evaporation of water in the system will be limited.

Some tropical countries have such a humid climate that adiabatic cooling cannot provide sufficient cooling capacity. In Europe, however, such a situation almost never occurs.

It only happens shortly before or during heavy rainfall.

In addition, in our climate there are only a few humid days per year on which the adiabatic system cannot cool as effectively. They occur during spring and autumn, when temperatures are still relatively low and humidity is high.

For the rest of the year, adiabatic cooling functions as a highly efficient and sustainable solution.

Limited cooling capacity

The final temperature of the cooled air largely depends on the conditions outside. If it is too hot (e.g. 40 degrees Celsius or more), lowering the temperature to a comfortable 22 degrees Celsius will reduce the temperature - especially for a direct system.

However, hybrid two-stage adiabatic cooling already gives better results. This is because the air returns temperature to the water twice - first indirectly and then directly.

However, this does not change the fact that the system is not suitable if you want very low temperatures.

Larger usable area

Considering replacing a cooling tower with an adiabatic cooling tower? Before you do, consider whether you have enough space in the same location.

Being a less efficient way of cooling, an adiabatic solution will take about 1.5 times more space to achieve the same efficiency. Therefore, it may not be possible to use the same location or pad foundations.

Furthermore, additional building work may be required to accommodate the adiabatic cooler.

Adequate surrounding space is equally important, as it allows air to be drawn through the heat exchange surface. In locations where this may pose a potential problem, it is possible to raise the cooler using a platform. This allows air to be drawn in from underneath.

Another option is a single-sided cooler when the location is against a wall.

Noise pollution

Also consider noise if there are strict levels in your area that cannot be exceeded. An adiabatic cooling tower usually has a higher sound power level at the same load than a cooling tower.

However, there are options to reduce noise levels, such as damping or fan control.

For example: you can choose a larger adiabatic cooling tower, but run the fans at a lower speed. This way you will achieve the required capacity and not exceed the acceptable noise level.

Cooling Tower Operation Diagram

What is the adiabatic cooling used?

Adiabatic cooling is used in data centres, manufacturing, HVAC systems, cooling towers, and agriculture.

Data centres

One of the most important applications for adiabatic cooling is in data centres, which require the right thermal conditions to keep servers running properly.

Traditional cooling systems, such as air conditioning, can sometimes be very expensive to run. Therefore, adiabatic cooling is emerging as a more efficient and cost-effective way to reduce temperatures in data centres.


Many manufacturing processes generate heat, which can damage equipment and products. Adiabatic cooling lowers the temperature and keeps the plant cool.

HVAC systems

HVAC systems are used to heat and cool homes and businesses. Adiabatic cooling is used as a complement to traditional HVAC systems and chillers or as a stand-alone system to reduce the temperature in a building.

Cooling towers

Cooling towers reduce water temperatures in industrial and commercial applications. Adiabatic cooling can be used to improve their efficiency.


Greenhouses often use adiabatic cooling to regulate temperature and humidity. This helps to protect plants from heat stress and pests.

What is an adiabatic cooling system?

An adiabatic cooling system is a cooling solution that reduces heat by changing the air pressure due to volume expansion.

To achieve this, the system uses an evaporative cooler. Inside it is a large fan that draws in warm air from outside through water-wetted pads. As the water evaporates, the air cools and enters the desired space.

The temperature can be controlled by adjusting the airflow in the cooler.

How is an adiabatic cooling system constructed?

An adiabatic cooling system is constructed of an enclosed metal structure inside of which an electric fan circulates air through moistened panels (usually cellulose) or a water mist.

It then blows the cooled air where it is needed.

At the bottom of the adiabatic cooler is a water reservoir, which is transported by a pump towards the spray nozzles. The latter maintain the humidity of the cellulose panels or generate a water mist.

In addition, the frequency converter is responsible for controlling the speed of the fan to regulate the air flow. This is very important because the air should not flow through the panels too quickly. Otherwise, it will absorb too little water.

How to maintain an adiabatic cooling system?

To look after your adiabatic cooling system, focus primarily on the following points:

  1. Regularly check the water level in the tank to ensure that the system has enough water to run. 
  2. Regularly clean the water tank and spray nozzles to prevent clogging and ensure efficient operation of the system. 
  3. Check the cellulose panels regularly for signs of wear. Replace them if necessary. 
  4. Regularly check the fan vanes and motor for damage or wear. Replace them if necessary. 
  5. Check air filters regularly. Replace them when they become dirty or clogged.
  6. Check the heat exchanger regularly for any signs of damage or corrosion. Replace it if necessary. 
  7. Monitor temperature and humidity levels in the cooled space to ensure the system is operating efficiently 
  8. Regularly check the system for leaks and repair them quickly. This will prevent water damage and ensure your system is running efficiently. 
  9. Schedule regular maintenance visits with a qualified technician to ensure your cooling is running at maximum efficiency. The specialist will identify any potential problems before they become serious.

In general, looking after an adiabatic cooling system involves regular maintenance and inspection. This will ensure that the installation is operating efficiently. So follow the above tips if you want to increase the life and efficiency of your cooling system.

What is the future for adiabatic cooling?

The future of adiabatic cooling looks very promising given the strong market growth in the industrial sector and the popularity of green technology.

Here are some potential future directions for adiabatic cooling:

  1. Increased adoption of adiabatic technology across industries due to its effectiveness in hot, dry conditions while using less water. 
  2. Continuing to improve efficiency, cost-effectiveness and reduce environmental impact. 
  3. Integrate adiabatic cooling systems with other green technologies (e.g. solar energy) to create more sustainable and efficient cooling systems. 
  4. Intensify research in adiabatic cooling systems in search of new applications and potential uses for the technology.

In general, the future of adiabatic cooling looks very bright. Continued market growth and development, increased adoption of the technology and advances in its sophistication are all doing their part.

Adiabatic cooling systems are already establishing themselves as an effective, energy-efficient and cost-effective solution for many industries.


Why is adiabatic cooling important?

Adiabatic cooling is important because it is a natural process that serves to reduce the temperature of air and other gases. As a result, it is a valuable tool in various applications such as air conditioning, cooling towers and greenhouses.

What is the difference between adiabatic heating and adiabatic cooling?

The main difference between adiabatic heating and adiabatic cooling is the direction fo the temperature change. Adiabatic heating is the process of increasing the temperature of a gas by compressing it. Adiabatic cooling is the process of lowering the temperature of a gas by expanding it. In both cases, heat is neither added to nor removed from the gas. The only way to change the temperature is through the “work” that the gas has done.

Does adiabatic cooling cause the air to rise?

No, adiabatic cooling does not cause the air to rise. On the contrary, the cooler the air is, the denser it becomes, making it sink.

Is air conditioning adiabatic cooling?

No, standard air conditioning is not adiabatic cooling. Air conditioning works by using a compressor. This is a different process to adiabatic cooling because heat is added to the air in order to cool it later.

Why does the temperature drop with adiabatic cooling?

The temperature drops with adiabatic cooling because when a gas expands, it does "work" on the surrounding environment. "Work" consumes the internal energy of the gas, which leads to a drop in temperature.

Photo of Bartosz Kułakowski - CEO of Hosetech sp. z o. o.

Articles author

Bartosz Kułakowski

CEO of Hosetech Sp. z o.o.

Bartosz Kulakowski is an industrial hoses and couplings specialist with over 10 years of experience. Bartosz has been present in the technical industry since 2013. He gained experience as a technical and commercial advisor in the sector of plastic conveyor belts, steel structures, industrial hoses, and connectors. Since 2016, he has specialized exclusively in hoses and connectors. In 2019 he opened his own business under the HOSETECH Bartosz Kulakowski brand and since July 2022 he has been the CEO of the capital company HOSETECH Sp z o. o. (LLC).


What is adiabatic cooling?

What is the function of adiabatic cooling?

'''
Easiest calculated reactions found for N#C/C=C\OC(F)(F)F, by partner (gas phase, electronic energies; relative to separate molecules; closed-shell steps only; from a machine-learned potential, ±0.9 kcal/mol)

barrier and reaction energy in kcal/mol
methyl azide → CN1N=N[C@@H](C#N)[C@H]1OC(F)(F)F   19.0   -25.4
furan → N#C[C@@H]1[C@H](OC(F)(F)F)[C@@H]2C=C[C@H]1O2   20.3   -12.8
pyrrole → FC(F)(F)O[C@@H]1C=C=N[C@@H]2NC=C[C@@H]21   44.8   34.2
methanethiol → CSC(=N)/C=C\OC(F)(F)F   54.8   -11.5
ethanol → CCOC(C#N)COC(F)(F)F   58.9   -14.1
'''

Where does adiabatic cooling occur?

What is the difference between adiabatic and evaporative cooling?

How does adiabatic cooling work?

What are the types of adiabatic cooling?

What is the direct adiabatic cooling?

What is an indirect adiabatic cooling?

What is the two-stage adiabatic cooling?

What are the benefits of adiabatic cooling?

Energy efficiency

Low installation and running costs

Simple construction

Wide range of applications

Environmental safety

What are the limitations of adiabatic cooling?

Lower efficiency in humid climates

Limited cooling capacity

Larger usable area

Noise pollution

What is the adiabatic cooling used?

Data centres


HVAC systems

Cooling towers


What is an adiabatic cooling system?

How is an adiabatic cooling system constructed?

How to maintain an adiabatic cooling system?

What is the future for adiabatic cooling?


Why is adiabatic cooling important?

What is the difference between adiabatic heating and adiabatic cooling?

Does adiabatic cooling cause the air to rise?

Is air conditioning adiabatic cooling?

Why does the temperature drop with adiabatic cooling?
